
Honestly, I don’t know what the fuck the author of this piece was trying to do.  This whole thing felt like one of my pop culture obsessed friends got coked up and couldn’t keep a coherent thought.  

The other dude was probably talking shit and, in the video, Lawrence misses a jumper....Lawrence was probably pissed about missing his shot and lost his temper when the dude tried to create room for the guy with the ball.

I’d surmise that Lawrence was more pissed that he missed that jumper in the very beginning that led to the sequence of the dude setting that sort of weak screen.  

Word.  I’d hate like hell to be that person that died of nothing.  

The optics on this are pretty bad on the surface. Plus, what Kuchar said afterwards (“For a guy who makes $200 a day, a $5,000 week is a really big week,”) is just a bad look all around.

Watching a movie with James Cameron would be insufferable.  He’s the ultimate “Well, actually” guy.  

This is too spot on.  Fuck this guy and his stupid blue cat movies.  

Crazy he hasn’t gotten a Peloton bike yet like most terrible rich people.

I loved capitalism because i was indoctrinated when I was a kid. I am a socialist now because I’ve lived a life and experienced how rigged our system is.

As a lapsed Catholic, who went to Catholic schools for most of his life, I can attest that this article is painful to read because it is pretty damned accurate.

It’s not a judgement he’s making. It’s a fact.

Google reading your email, Facebook.....It goes on and on.

I read the THR link before I read this post and my anger surpassed the anger in this post.  That was some disrespectful shit.  I already suspect Clint Eastwood was a gaping asshole, but this is pretty much proof the industry caters to that old asshole, even to this day. 

The really fucked up thing is, Solo was a good, well executed movie.  The timing of the movie’s release was borderline criminal.  

Saw it in the theater. Then, bought the movie and saw it at home. Then, saw it again on Netflix.

Elizabeth Banks would have been an amazing casting move for Lois Lane.  Hadn’t thought of her.  Good call!

The biggest problem for me is not necessarily losing the Skywalkers, but the notion that Star Wars (whatever you define that to even mean these days) is better without the Force and Force wielders.

I think it was taken down.  I watched it yesterday and wanted to recommend it to someone else and I noticed the link no longer worked.

Jabroni is good.  I was thinking doofus there.  I think it would flow better.  

Thank you for your service as this is the correct take.

To do.
Count the lines further on that hold "contact".

Input.
/*
Computed reactions and barriers (gas phase, electronic energies; relative to the pair in contact; products in contact; from a machine-learned potential, ±0.019 eV)

C[C:1](=O)O[O-:2].[NH3:3] → C[C:1]([O-])(O[OH:2])[NH2:3] (addition): broken H4–N3; formed C1–N3, O2–H4; activation energy 1.18 eV, energy change +0.20 eV

CC(=O)[O:1][O-:2].[NH3:3] → CC(=O)[O-:1].[OH:2][NH2:3] (exchange): broken O1–O2, N3–H4; formed O2–N3, O2–H4; activation energy 1.41 eV, energy change -1.56 eV

C[C:1](=O)[O:2][O-:3].[NH3:4] → C[C:1]([O-])=[NH:4].[OH:2][OH:3] (exchange): broken C1–O2, N4–H5, N4–H6; formed C1–N4, O2–H5, O3–H6; activation energy 2.77 eV, energy change -0.39 eV

* * *

[N-]=[N+]=C[NH2:1].[NH4+:2] → [N-]=[N+]=C[NH3+:1].[NH3:2] (hydrogen transfer between molecules): broken N2–H3; formed N1–H3; activation energy 0.09 eV, energy change +0.04 eV

* * *

[N-]=[N+]=[CH:1]F.[NH4+:2] → N#[N+][CH2:1]F.[NH3:2] (hydrogen transfer between molecules): broken N2–H3; formed C1–H3; activation energy 0.05 eV, energy change -0.35 eV

* * *

[N-]=[N+:2]=[CH:1]C(N)=O.[N-]=[N+]=[N-:3] → N#[N:2].[N-]=N/[N:3]=[CH:1]/C(N)=O (substitution at carbon): broken C1–N2; formed C1–N3; activation energy 1.71 eV, energy change -0.62 eV

[N+](=[N-:3])=[N-:4].[N-]=[N+]=C[C:1](N)=[O:2] → [N-]=[N+]=C[C:1]1(N)[O:2][N:3]=N[N-:4]1 ([3+2] cycloaddition): formed C1–N4, O2–N3; activation energy 2.44 eV, energy change +2.26 eV

[N-]=[N+:2]=[N-:3].[N-]=[N+]=CC(=O)[NH2:1] → N#[N:2].[N-]=N/C=C(\[O-])[NH+:1]=[NH:3] (exchange): broken N1–H4, N2–N3; formed N1–N3, H4–N3; activation energy 2.98 eV, energy change +0.65 eV
*/

Result.
1